
Identify your users.

Every time your user loads a page, you'll want to call identify to tell Sift who your current user is.

You'll want to use a unique ID for your user from your database.


Calling identify will tell the widget who your current user is. You can then track page views or events, and use this data to ask for feedback based on what your user does or doesn't do inside your app.

If you do not provide a user ID, the user will be assigned a random one.

Next comes calculated results. The page continues afterwards.
'''
Calculated barriers (gas phase, no zero-point energy; closed-shell steps only; machine-learned potential)

From COC(=O)C[C@@H](O)[C@@H](O)c1ccc(C(F)(F)F)cc1
→ C=C(O)OC.O=CC(O)c1ccc(C(F)(F)F)cc1: Ea = 211 ± 6 kJ/mol

From CC(C)[C@@H](O)[C@@H](C)O
→ C=CC(O)C(C)C.O: Ea = 295 ± 1 kJ/mol
→ CC(C)=CC(C)O.O: Ea = 298 ± 1 kJ/mol
→ C/C=C(/O)C(C)C.O: Ea = 329 ± 1 kJ/mol
→ C/C(O)=C\C(C)C.O: Ea = 335 ± 1 kJ/mol
→ CC(O)C=O.CCC: Ea = 373 ± 1 kJ/mol
→ CC(C)C=O.CCO: Ea = 403 ± 1 kJ/mol

From C=CC[C@@H](O)[C@H](O)CS(C)(=O)=O
→ C=CCC(O)C1CS(C)(=O)(O)O1: Ea = 226 ± 4 kJ/mol
→ C=CCC(O)C=O.C=S(C)(=O)O: Ea = 240 ± 4 kJ/mol
→ C=CCC(O)C(O)C=S(C)(=O)O: Ea = 271 ± 4 kJ/mol
→ C=CCC(O)C(O)CS(=C)(=O)O: Ea = 282 ± 4 kJ/mol
→ CS(=O)(=O)C[C@@H](O)[C@H]1CCCO1: Ea = 319 ± 4 kJ/mol
→ CS(=O)(=O)C[C@H]1OCCC[C@H]1O: Ea = 382 ± 4 kJ/mol

From OCC(O)CC(F)(F)F
→ O.OC/C=C/C(F)(F)F: Ea = 288 ± 3 kJ/mol
→ O.OC/C=C\C(F)(F)F: Ea = 291 ± 3 kJ/mol
→ O.O/C=C\CC(F)(F)F: Ea = 320 ± 3 kJ/mol
→ O.O/C=C/CC(F)(F)F: Ea = 325 ± 3 kJ/mol
→ C=C(O)CC(F)(F)F.O: Ea = 335 ± 3 kJ/mol
→ CO.O=CCC(F)(F)F: Ea = 365 ± 3 kJ/mol
→ CC(F)(F)F.O=CCO: Ea = 395 ± 3 kJ/mol
→ O=CC(O)CC(F)(F)F.[H][H]: Ea = 414 ± 3 kJ/mol
→ C=O.OCCC(F)(F)F: Ea = 418 ± 3 kJ/mol
→ OCC(CO)C(F)(F)F: Ea = 492 ± 3 kJ/mol

From O=C(O)CCC(O)CO
→ OCC1CCC(O)(O)O1: Ea = 176 ± 2 kJ/mol
→ C=C(O)CCC(=O)O.O: Ea = 317 ± 2 kJ/mol
→ O.O=C(O)C/C=C/CO: Ea = 320 ± 2 kJ/mol
→ CCC(O)CO.O=C=O: Ea = 324 ± 2 kJ/mol
→ OCC(O)CC=C(O)O: Ea = 329 ± 2 kJ/mol
→ O.O=C=CCC(O)CO: Ea = 330 ± 2 kJ/mol
→ C=O.O=C(O)CCCO: Ea = 418 ± 2 kJ/mol

From OCC[C@@H](O)[C@@H](O)CCl
→ C=C(O)C(O)CCO.Cl: Ea = 267 ± 3 kJ/mol
→ C=C[C@@H](O)[C@@H](O)CCl.O: Ea = 306 ± 3 kJ/mol
→ O.OCCC(O)/C=C/Cl: Ea = 317 ± 3 kJ/mol
→ O.OCC/C=C(\O)CCl: Ea = 330 ± 3 kJ/mol
→ O.OCCC(O)/C=C\Cl: Ea = 335 ± 3 kJ/mol
→ CCl.O=CC(O)CCO: Ea = 402 ± 3 kJ/mol
→ OCCCC(O)(O)CCl: Ea = 416 ± 3 kJ/mol
'''

identify method definition:

Sift.identify([userId], [traits], [options], [callback]);

identify accepts the following arguments:

StringUnique identifier for the user in your database.
ObjectFree-form dictionary of traits for the user, like email or name.
ObjectFree-form dictionary of options.
Note: If you don't pass a properties object, you should pass an empty object {} before options
FunctionFunction executed after a brief timeout (allowing the browser time to make requests).

Example user IDs

You can use any string which uniquely identifies the user of your application, such as a database ID, an email, or a username:

Sift.identify('123') // the user's ID from your database
Sift.identify('[email protected]') // the user's email


Casting your user's ID

identify only accepts strings in the userID argument. Make sure to cast your user's ID to a string before calling this function.


identify takes a second optional argument of a JSON key/value pair of traits that you'd like to associate with the given user.

Traits could be demographics like age or gender, specific to an account like company, or even whether your user has been shown a particular A/B test.

You can send us whatever traits you like and use them to send different feedback to different segments of your users.

Sift.identify('123', {
  name: 'Josh Smith',
  email: '[email protected]',
  company: {
    name: 'Sift',

Any updates sent in the traits will merge with the existing traits we store for your user. Updated values will overwrite existing values.

For example:

Sift.identify('123', {
  name: 'Josh Smith',
  email: '[email protected]',

The user's name and email will be set.

Now, let's imagine your user just changed their email address and you want to relay that information to us. If we send an update to just the email:

Sift.identify('123', {
  email: '[email protected]',

The user's stored traits in Sift will now look like this:

  "email": "[email protected]",
  "name": "Josh Smith"

You can see that while email was overwritten, it has been merged in with the existing name trait.